== Data ==
____________
Isomers by computed energy, kJ/mol (electronic energies, gas phase; best shapes found; ±3 kJ/mol)

ON[C@@]1([C@H]2C=N2)N=CC=C1F < ONC1=NCC(N2C=C2)=C1F < ONC1=C(F)C(N2C=C2)C=N1
0, 134, 185

---

C=C(C)COC(=O)NCO < CC1(C)CO/C(=N/CO)O1 < CC(=O)CO/C(C)=N/CO
0, 43, 72
____________

== Task ==
Which lines above have "computed" in them? List them unchanged.

== Answer ==
Isomers by computed energy, kJ/mol (electronic energies, gas phase; best shapes found; ±3 kJ/mol)

Tempering is a heat treatment process by which steels (and other metals) are given more beneficial properties, usually involving the strengthening of the material. When steel undergoes other heat treatment processes, the heating and rapid cooling (quenching) associated with them can cause the material to become brittle. Tempering solves this issue by reintroducing some strength back into the component to match the increase in hardness due to previous heat treatment, such as carbonitriding.
The most common steel is an alloy of iron and carbon, but there are other steel alloys which each include additional alloying elements and have their own unique properties. These alloying elements include chromium (for stainless steels) manganese, nickel, silicon, aluminum, cobalt, molybdenum, and vanadium. Depending on the exact steel alloy in question, tempering is performed to achieve different properties and using slightly different methods.
Steel Alloy Tempering Process

Atmosphere: Steel alloys are tempered in either a vacuum or inert gas atmosphere. This serves to protect the steel against oxidation.
Heat Treatment: When steel alloys are tempered, they are treated at heats below the melting point of steel: 2,500°F (1371°C). The exact temperature at which they are treated varies depending on the particular alloy. Some alloys reach their peak strength at temperatures closer to the melting point, and others farther from it. However, once this peak is passed, strength will generally begin to decline.
Once the steel is at temperature, it is held there for a set amount of time. Again, the time for which the steel is held at temperature depends on the type of steel alloy and the desired properties.
Quenching: As tempering is a process which fixes the brittleness associated with rapid quenching, the steel is typically allowed to cool at a slower, predetermined rate. While heating and rapid quenching can increase the hardness of steel, it reduces the strength. Slower cooling will allow for the molecules within the metal to realign in a stronger structure. However, extremely long cooling times are associated with sintering, another heat treatment method which improves ductility and electric conductivity.
Benefits of Tempering Steel Alloys

Strength vs. Hardness: Tempering is used so that steel alloys can reach the perfect middle ground between strength and hardness. As previously mentioned, steel can be hardened by earlier heat treatments, but this also causes it to become brittle. Tempering will retain (or improve, depending on the alloying elements) the hardness of the steel while reducing the brittleness.
The strength of a material refers to its ability to withstand breakage when under stress. More elastic materials generally have higher strength, but lower hardness. This means when pressure is exerted on them, they tend to bend rather than break.
Hardness is the opposite of strength, although the two still often go hand in hand as desired properties. It refers to a material’s ability to withstand deformation when under stress. More stiff materials generally have higher hardness, but lower strength. This means they tend to break rather than bend when pressure is exerted on them.
In some situations it’s better to have a material with high strength, and in others it’s better to have a material with high hardness. But there are many situations in which having both is ideal.
Wear Resistance: Surface wear can compromise both material strength and hardness, which is why wear resistance is an important property to have. The good news about wear resistance is that it usually scales up with hardness. So if your material has already been hardened by prior heat treatment, it probably has some additional wear resistance too. However, depending on the steel alloy involved, wear resistance can be enhanced by the tempering process as well.
Tempered Steel Alloy Part Applications

Tempered steel alloy parts are used for applications in which high stresses occur, or there is the constant threat of surface wear. This includes high-stress manufacturing machinery, various automobile industry applications, and parts such as keys, gears, and nuts & bolts.
High-stress manufacturing machinery and gears are often in use for long periods of time with continuous and repeated stresses applied to them. And because of their constant motion, they are susceptible to surface wear at a higher rate than most other parts. The reason these parts need to be tempered is because they would otherwise require replacement too often. Part replacement not only costs money, but also causes expensive downtime.
Automobile parts, keys, and nuts & bolts are tempered for a different reason. Rather than excessive wear being an issue (although it still can be) the main reason to temper these items is to increase their effectiveness. If your key bent or snapped when you went to unlock a door, that would obviously be a problem. Nuts & bolts distorting or breaking under pressure would not only be a cause of frustration, but could be extremely dangerous depending on their application. And likewise, automotive pieces need to be manufactured so that they don’t suddenly succumb to the forces they are placed under while you are driving.
Steel alloys are types of steel which have had their properties enhanced through the addition of other elements, known as alloying elements. Depending on the elements alloyed with the steel, different beneficial properties can be obtained. Tempering is a heat treatment process which serves to further increase the beneficial properties of such alloys, specifically by increasing strength. It is typically used after other heat treatment processes which increase hardness, but cause the metal to become brittle. This heat treatment is extremely important for the manufacturing of parts which need to resist constant or repeated high-stresses.
L&L Special Furnace Co., Inc
If you’re in the business of manufacturing parts for high-stress applications, you need a tempering furnace. L&L Special Furnace manufactures many different furnaces which can be used for tempering, including the GS1714, XLE Series, FB Series, and DV/DR Series furnaces. Contact us today for more information about our furnaces and which one may be right for your specific application.